Prims By the Water

Friday, June 30, 2017

Simple Cupboard Blessings

It's the weekend,
and the start of my vacation.

Tomorrow Bob and I are heading up to my mom's
to take her out for dinner and then watching the fireworks.

First we will do a bit of shopping, go to lunch
and then visit a dear antique friend
 we have not seen in awhile.
He has the cutest store.
{remember to take camera to take pictures}

Right now this is the cupboard in our bedroom
bedazzled in a bit of red, white and blue.

Our colonial blue walls make the perfect
backdrop for being patriotic.

An easy setting for my prims too!

Perfect display on our bedroom cupboard.
Did you notice the 1 2 3 rule in this?
The three pantry boxes to the right.
Panty box, bunny and punch tin light to the left.
Also the three bottle inside the pantry box. 

I love adding faux flowers where I can.

Simple arrangement with a little
pop of red white and blue.

I want to wish all of my Canadian friends 
Happy 150 Canada Day

All of my American friends
a Happy Fourth of July.

Hope you enjoy some bbq, fireworks, playtime,
good food and drinks or whatever you choose to do
on this holiday.
Just be safe and have fun!

Simple Cupboard Blessings To All!

Tuesday, June 27, 2017

Bedroom Wall

Good evening sweet friends.
So glad to be home. 
I have been going to therapy now for 2 months,
and tonight it kicked me in the butt.
I am so tired, that I did not want to eat dinner,
and instead stopped at our local Dairy Queen
and bought the biggest chocolate milkshake they had.

Took a hot shower when I got home,
and now sitting down a bit relaxed typing this post,
and sipping on my shake.

Between doing the job of two people for a month,
and therapy...I think I am running out of energy.
So looking forward to some fun next week with the grands.

Saturday night we are traveling to my mom's to
enjoy the fireworks in her small town.
Will take her to dinner and then go down to the lake
and wait for the show to begin.

Next Tuesday Bob and I have an appt at the tile shop.
We will be picking out bathroom tile,
for our remodel. 
Finally getting rid of the pepto bismo pink bath.

The gentlemen at the tile shop told me it will
probably take us two hours to pick out the tile we want,
and the design.

All I know is I want to go classic black and white.
Not a prim bath, but will have prim accessories.

The grands will be in Cedar Pointe, OH that day,
and then back with us the remainder of the week.

They like rides, we do not anymore at our age.

So in between my ramblings,
I have featured our bedroom wall.

Changed up for the Summer.
with a bit of patriotic colors.

A past pic of what it looked like for Winter.

Do you have a Summer, Fall or Winter look for your rooms?
I love to change things up!

Well off to watch some tv, and read some other blogs.

Bedroom Wall Blessings To All!

Sunday, June 25, 2017

Little Friend

So great to have you drop by.
I woke up this morning to billowy clouds
dancing in the blue sky.
I may have to take my stitching outside today.

Right now I want to share how I created my little friend.

My sketches....they sometimes get changed a bit.

The leaf ended up being scratched off.
the bow on the dress is now on the right side,
and not a bow.
The nose is a bit different.
No scarf..and I cannot even remember what that 
square was for. LOL

Body pieces drawn on paper... 
whatever I can find at the time.

Hand sewn onto muslin.
Stuffed and coffee stained in orange.

Dress hand sewn and coffee stained.

Ready for her face.

Such a sweet face don't you think?

Taking in the sunshine.

Waiting to be adopted.

At only 13 1/2 inches high.
{which includes the stick}
A cutie for sure.

Have a wonderful Sunday my friends.
Enjoy the day outside if you can.

Little Friend Blessings To All!

Wednesday, June 21, 2017

My Little Nook

I am so excited!
In a few weeks the grands will be here for the week.

We have plans to go to the carnival in town.
July 4th fireworks.
Our annual trip to the island for lunch.
Some beach permitting.
Maybe even roast marshmallows at an evening fire.
It's going to be fun for all!

In the meantime,
still decorating for the 4th.
This time our little nook in the bedroom.

We never had this little nook before,
so am so excited to be able to change up displays
on this little table.

Plus the wall above the table.

Sun bonnets so remind me of Summer.
Gramma H always wore hers in the Summer.

Summer reading was always on the agenda.
I loved reading and as a teen my parents
paid for a subscription to Scholastic Books.
I was able to pick out 4 books per month.
At the time, I loved reading Mysteries and anything
about animals. 

Loving my little Summer display.

A tiny nook with a big statement
showing its Patriotic Pride.

Bob did an awesome job creating it.

Was so glad this table fit perfectly here.
I don't even hit it when I open my side of the closet.

Do you have a little corner of your house that you love?

Little Nook Blessings To All!

Monday, June 19, 2017

From Little Acorns

Mighty Oaks Do Grow.
{American Proverb}

Good morning sweet friends.
Hope your week is going good for you all!

In between July 4th decorating,
I have started making goodies
for our upcoming Autumn shows and for the store.

Sometimes looking to nature is the best inspiration.

Our little community that we live in is called
Oak Grove.
We have many huge oak trees.
One day as I was looking at these massive trees,
I decided to draw up a pattern for these 
adorable little acorns.

Acorns are greenish white before they turn brown.
My acorn bundles have 2 different shades of brown,
2 shades of green and one white..for a total of 7.

Does nature inspire you?
Off to work and then make more 
of these little future oak trees at lunch. :-)

From Little Acorns Blessings To All!

Friday, June 16, 2017


To the 

Happy weekend to all of my blogging friends.
Do you have any plans?
I plan on staying home this weekend.
Just doing normal weekend chores,
and a bit of creating.

Just staying indoors because the temps
around here are going to be close to 90
with humidity near 100%.
Winnie and Mildred, 
I will feel like I am down South. :-)

Neither here nor there.
Just a few pics of the living room/ hall
decked out in all its Summer Glory.

Did you the saying neither here no there
was first recorded in the 16th century.

It was said in respect to God.

It came from the sermons of J Calvin
in 1583.

Hither and Yon
came about in the 17th century.

Who knew it would morph into 
Here and there.

I find it interesting how sayings came into being.

The word hither was first used in the 8th century.

Did you know the word Fabulous came from the Latin word
Fabulosas in the 15th century.

Have a FABULOSAS weekend my friends!

Say YES Blessings To All!

Tuesday, June 13, 2017

Second Americana Tree Reveal

Good morning everyone.
It's a cloudy one here.
I took the day off today for
therapy and dr appts.
I am currently back to 80% with my shoulder.
Later have to have a dentist appt.
Have to take care of a cavity .

So whilst I have some time to kill,
I will work on some Fall goodies...
but first will show you the second tree.

I wanted to make some firecrackers.
With Bob's assistance, he cut a wood dowel for me
into 3 1/4 inch lengths.
I then cut fabric to wrap around the dowel,
and glued to the dowel using Eileen's Tacky Glue.
Bob also drilled a tiny hole at one end, 
which I then glued a piece of twine for the fuse.

The fireworks fit perfectly
 into these antique silver candle holders.

Being it is June, I also made these red juicy strawberries.

My latest teddy sitting watch playing with his yo yo.
Another scrpit crock in back.

One of my dollies made from a 
Cat Nap Primitives pattern.
She proudly sits on top watching the parade....
the parade of folks coming in and out of the house.
Plus the kitties running around.

Bottom half.

Upper half.


Lower Back.
{Looking into the hall and kitchen}

Did you notice I also added some more
vintage silver ornaments?

I hope you all have a fabulous day today!

Tuesday Tree Blessings To All!

# To do
Count the lines further on that hold "NC1F"?

# Input
'''
[R]CC=C=O with ozone ([3+2] cycloaddition): computed barriers for 6 substituents R (gas phase, no zero-point energy; relative to separate molecules; lowest routes found)

R = allyl: C=CCCC=C=O.O=[O+][O-] → C=CCCC1OOOC1=O

| R | barrier (kcal/mol) | reaction energy (kcal/mol) |
|---|---|---|
| allyl | 4.5 ± 0.4 | -72.5 ± 0.5 |
| H | 4.7 ± 0.3 | -73.4 ± 0.3 |
| amino | 4.7 ± 0.6 | -72.0 ± 0.6 |
| vinyl | 5.4 ± 1.1 | -72.5 ± 1.3 |
| cyano | 7.4 ± 0.6 | -70.6 ± 0.7 |
| carboxymethyl | 7.9 ± 0.5 | -71.6 ± 0.5 |

* * *

Computed reactant, transition state and product (gas phase, electronic energies; machine-learned potential, ±2 kJ/mol)

NCC(=O)C(=O)CO → O=C1CNC1(O)CO

15
reactant, positions in Å
O -0.651 1.825 -0.734
C 0.014 0.978 -0.186
C -0.158 -0.482 -0.606
O 0.704 -1.299 -0.361
C 1.049 1.257 0.876
N 0.798 0.391 2.024
C -1.400 -0.850 -1.367
O -1.381 -2.193 -1.754
H 0.928 2.298 1.163
H 2.041 1.137 0.427
H 1.215 0.784 2.855
H 1.205 -0.521 1.873
H -2.258 -0.631 -0.724
H -1.482 -0.193 -2.235
H -0.584 -2.580 -1.370

15
transition state, 200 kJ/mol above the reactant
O 0.469 1.890 -1.683
C 0.511 1.185 -0.723
C 0.061 -0.267 -0.425
O 0.963 -1.227 -0.744
C 1.019 1.382 0.715
N 0.595 -0.010 1.032
C -1.384 -0.666 -0.599
O -1.569 -1.948 -0.052
H 0.447 2.137 1.249
H 2.084 1.550 0.843
H 0.003 -0.164 1.839
H 1.290 -0.881 0.518
H -2.060 0.022 -0.092
H -1.601 -0.637 -1.671
H -0.787 -2.445 -0.328

15
product, 45 kJ/mol relative to the reactant
O 0.830 1.752 -1.694
C 0.637 1.153 -0.681
C 0.236 -0.298 -0.326
O 0.882 -1.378 -0.925
C 0.734 1.461 0.814
N 0.685 -0.005 1.042
C -1.254 -0.549 -0.478
O -1.638 -1.671 0.289
H -0.135 2.020 1.167
H 1.648 1.943 1.154
H 0.043 -0.327 1.756
H 1.782 -1.389 -0.588
H -1.820 0.300 -0.099
H -1.484 -0.679 -1.537
H -1.104 -2.410 -0.016

Bond lengths, start to saddle to product (Å; atoms in order): N6-H12 1.01, 1.23, 2.40; C3-N6 2.93, 1.57, 1.47; O4-H12 2.42, 1.35, 0.96


CC1=CC(=N)C(F)O1 → CC(=O)/C=C1/NC1F ([1,5] shift of a group)

14
reactant, positions in Å
C 0.041 2.262 -0.273
C -0.016 0.795 -0.101
C 0.655 -0.035 0.712
C 0.159 -1.377 0.463
N 0.358 -2.516 0.996
C -0.792 -1.222 -0.714
F -0.226 -1.748 -1.840
O -0.935 0.166 -0.903
H 0.260 2.503 -1.311
H -0.924 2.703 -0.026
H 0.807 2.691 0.367
H 1.411 0.250 1.424
H 1.048 -2.446 1.743
H -1.769 -1.676 -0.582

14
transition state, 241 kJ/mol above the reactant
C 0.066 2.401 -0.237
C -0.124 0.910 -0.275
C 0.596 0.071 0.643
C 0.153 -1.217 0.553
N 0.158 -2.468 0.975
C -0.655 -1.688 -0.538
F -0.092 -1.965 -1.679
O -0.936 0.425 -1.087
H 0.263 2.761 -1.243
H -0.860 2.862 0.105
H 0.877 2.690 0.426
H 1.295 0.450 1.367
H 1.009 -2.849 1.379
H -1.670 -2.032 -0.434

14
product, 141 kJ/mol relative to the reactant
C 0.242 2.573 -0.212
C -0.160 1.143 -0.461
C 0.243 0.172 0.582
C -0.093 -1.108 0.456
N -0.043 -2.373 1.030
C -0.587 -2.217 -0.318
F 0.185 -2.635 -1.350
O -0.780 0.810 -1.452
H -0.090 3.197 -1.035
H -0.201 2.922 0.722
H 1.325 2.641 -0.105
H 0.798 0.513 1.445
H 0.863 -2.817 1.115
H -1.624 -2.474 -0.466

Changing bonds at start, saddle and product (Å; atoms numbered as listed): C6-O8 1.41, 2.20, 3.24; N5-C6 2.43, 1.89, 1.46


N#Cc1ccc(C(=C=O)CC2CO2)cc1 → N#Cc1ccc(C(=C=O)CCC=O)cc1

24
reactant, positions in Å
C 0.517 -0.720 -0.966
C 0.825 0.435 -1.894
C 0.385 -1.921 -1.506
O 0.278 -2.971 -1.989
C 0.318 -0.555 0.478
C 0.363 0.717 1.057
C 0.174 0.886 2.421
C -0.065 -0.216 3.237
C -0.266 -0.044 4.645
N -0.428 0.092 5.784
C -0.108 -1.495 2.674
C 0.082 -1.658 1.315
C -0.402 1.237 -2.235
'''

# Result
1